The Plenary of the Chamber of Deputies approved this Tuesday (21) a project that allows the creation of funds for public consortia formed by states or municipalities to fund programs and actions of public interest, with a focus on infrastructure works or the acquisition of goods and services. services. The proposal now goes to the Senate.
The approved text is the replacement of the rapporteur, deputy Leandre (PSD-PR), to bill 196/20, originally presented by deputy Geninho Zuliani (União-SP). “The creation of a public consortium of municipalities favors regional planning and allows the articulation of public policies among the federative entities”, said the rapporteur.
“In addition, it minimizes fragmentation and rationalizes investments, especially in the implementation of programs, projects, activities and actions that are practically impossible for many municipalities to carry out in isolation”, he explained.
According to the approved substitute, the public consortia will be able to receive intergovernmental transfers from Health, resources from the constitutional funding funds of the North, Northeast and Midwest and transfers of parliamentary amendments.
Deputy Tiago Mitraud (Novo-MG) criticized the allocation of funds from amendments to public consortia. “This can induce the misuse of public resources, with a less transparent possibility of destination of parliamentary amendments.”
Public consortia may also obtain financing and collect fees due to the exercise of police power or the actual or potential use of specific and divisible public services, provided to the taxpayer or made available to them.
To form a public consortium, each consortium municipality or state must pass an authorizing law. The public consortium governed by private law will be constituted under the terms of the Civil Code.
For deputy Afonso Florence (PT-BA), the proposal reduces legal controversies over public consortia. “Instead of a state having to agree with ten municipalities, it will be able to transfer fund to fund for the consortium of municipalities to carry out the infrastructure work”, he said.
Intermunicipal or interstate consortium funds will be created and regulated in public consortium acts, approved at a general meeting. In addition, they will have a management council made up of up to five members, including representation from civil society.
The project also allows public consortia to supervise the classification of plant products, their by-products and residues of economic value.
*With information from the Chamber Agency.

Copy the lines further on exactly.

____________
Loss of ethane: 6 computed examples (electronic energies, gas phase; products apart; closed-shell steps only; ±0.7 kcal/mol)

(barrier, reaction energy; kcal/mol)
- CCCOC(S)CC → CC.CCCOC=S: 82.1, 10.3
- CC[C@](C)(O)[C@@](C)(N)OCP → CC.CC(=O)C(C)(N)OCP: 88.1, 12.9
- CC[C@](O)(CCl)[C@H](C)O → CC.CC(O)C(=O)CCl: 89.0, 14.7
- CCC(O)[SiH2]C → CC.C[SiH2]C=O: 90.6, 17.1
- C=C(F)[C@](C)(F)[C@@](C)(N)CC → C=C(F)C(C)(F)C(C)=N.CC: 101.6, 16.1
- C=C(F)[C@](C)(F)[C@@](C)(N)CC → C=C(N)C(C)(F)C(=C)F.CC: 110.1, 19.7

* * *

Isomers, calculated energies in kcal/mol (gas phase, electronic energies; best shapes found; from a machine-learned potential)

C/C=C\C(C)OC(=O)O  0.0
C[C@H](O)[C@@H]1C(=O)O[C@H]1C  7.8 ± 0.4
C[C@H](O)C(=C=O)[C@H](C)O  26.4 ± 0.4
C[C@H](O)C1=C(O)O[C@H]1C  40.1 ± 0.4

---

O=c1snc2n1[S+]1[C-]([SiH3])C1C2  0.0
O=C1N=C(C/C=C(\[SiH3])[S-])N=[S+]1  6.1 ± 2.1
O=C1N=C(C/C=C(\[SiH2-])S)N=[S+]1  15.1 ± 2.1

---

C=C1NCCCS1  0.0
C=NC(=S)CCC  8.2 ± 0.5
CCSC1=NCC1  14.0 ± 0.5
C=NC(=C)SCC  16.5 ± 0.5
C=C([N-]C)/[S+]=C/C  65.0 ± 2.1

---

C=CC(=N)C=C(C)C  0.0
C=C(C)/C=C1\CCN1  12.3 ± 0.6
CC(C)=CC1=CCN1  16.8 ± 0.6
CC1(C)C=C2NCC21  51.7 ± 0.6
C=C(C)[CH-]C1=CC[NH2+]1  61.8 ± 0.6
CC(C)=[C-]C1=CC[NH2+]1  79.9 ± 0.6

---

C=CC(=O)N=N  0.0
[O-]C1=CC[NH+]=N1  11.9 ± 2.0
C=C=C(O)N=N  20.2 ± 0.4
N=NC1=CCO1  28.8 ± 0.4

---

C=C1CCC(S)/C1=C/C  0.0
CC#CC1CCCSC1  8.6 ± 0.6
CC#CC1(C)CCCS1  10.2 ± 0.6
CC1=C=C(C)SCCC1  17.6 ± 0.6
C=C(C#CC)CCCS  26.0 ± 0.6

---

N[C@H]1CCC(=O)[C@H]1SCF  0.0
NC1=C(SCF)C(O)CC1  3.2 ± 0.7
C=C(N)C(SCF)C(C)=O  10.8 ± 0.7
C=C(N)C(SCF)C(=C)O  20.3 ± 0.7
C[C@]1(O)CC(=N)[C@H]1SCF  23.1 ± 0.7
C[C@]1(O)CC(=N)[C@@H]1SCF  23.8 ± 0.7
C=C([NH3+])[C-](SCF)C(=C)O  63.4 ± 0.7

---

C=NC1=C(Cl)C=CC1  0.0
C=NC1=C(Cl)CC=C1  0.2 ± 0.6
C=NC1=CCC=C1Cl  1.5 ± 0.6
ClC1=CCC2CN=C12  22.5 ± 0.6

---

O=C(S)NCC(O)=S  0.0
O=C1NCC1(O)SS  18.0 ± 0.6
OC1=NCC1(O)SS  33.0 ± 0.6
O[C@]12CN[C@@]1(O)SS2  37.0 ± 0.6
C=[NH+]/C([O-])=C(\O)SS  50.0 ± 0.6

---

CC1=CCCC=C1CCl  0.0
CC1=C(CCl)CCC=C1  0.2 ± 0.6
CC1=C(CCl)C=CCC1  0.3 ± 0.6
CC1=C(CCl)C[C@H]2C[C@@H]12  10.2 ± 0.6
CC1=C(CCl)[C@H]2C[C@H]2C1  10.7 ± 0.6
C[C@]12C=CC[C@H]1[C@@H]2CCl  12.6 ± 0.6
____________

Loss of ethane: 6 computed examples (electronic energies, gas phase; products apart; closed-shell steps only; ±0.7 kcal/mol)

(barrier, reaction energy; kcal/mol)
- CCCOC(S)CC → CC.CCCOC=S: 82.1, 10.3
- CC[C@](C)(O)[C@@](C)(N)OCP → CC.CC(=O)C(C)(N)OCP: 88.1, 12.9
- CC[C@](O)(CCl)[C@H](C)O → CC.CC(O)C(=O)CCl: 89.0, 14.7
- CCC(O)[SiH2]C → CC.C[SiH2]C=O: 90.6, 17.1
- C=C(F)[C@](C)(F)[C@@](C)(N)CC → C=C(F)C(C)(F)C(C)=N.CC: 101.6, 16.1
- C=C(F)[C@](C)(F)[C@@](C)(N)CC → C=C(N)C(C)(F)C(=C)F.CC: 110.1, 19.7

* * *

Isomers, calculated energies in kcal/mol (gas phase, electronic energies; best shapes found; from a machine-learned potential)

C/C=C\C(C)OC(=O)O  0.0
C[C@H](O)[C@@H]1C(=O)O[C@H]1C  7.8 ± 0.4
C[C@H](O)C(=C=O)[C@H](C)O  26.4 ± 0.4
C[C@H](O)C1=C(O)O[C@H]1C  40.1 ± 0.4

---

O=c1snc2n1[S+]1[C-]([SiH3])C1C2  0.0
O=C1N=C(C/C=C(\[SiH3])[S-])N=[S+]1  6.1 ± 2.1
O=C1N=C(C/C=C(\[SiH2-])S)N=[S+]1  15.1 ± 2.1

---

C=C1NCCCS1  0.0
C=NC(=S)CCC  8.2 ± 0.5
CCSC1=NCC1  14.0 ± 0.5
C=NC(=C)SCC  16.5 ± 0.5
C=C([N-]C)/[S+]=C/C  65.0 ± 2.1

---

C=CC(=N)C=C(C)C  0.0
C=C(C)/C=C1\CCN1  12.3 ± 0.6
CC(C)=CC1=CCN1  16.8 ± 0.6
CC1(C)C=C2NCC21  51.7 ± 0.6
C=C(C)[CH-]C1=CC[NH2+]1  61.8 ± 0.6
CC(C)=[C-]C1=CC[NH2+]1  79.9 ± 0.6

---

C=CC(=O)N=N  0.0
[O-]C1=CC[NH+]=N1  11.9 ± 2.0
C=C=C(O)N=N  20.2 ± 0.4
N=NC1=CCO1  28.8 ± 0.4

---

C=C1CCC(S)/C1=C/C  0.0
CC#CC1CCCSC1  8.6 ± 0.6
CC#CC1(C)CCCS1  10.2 ± 0.6
CC1=C=C(C)SCCC1  17.6 ± 0.6
C=C(C#CC)CCCS  26.0 ± 0.6

---

N[C@H]1CCC(=O)[C@H]1SCF  0.0
NC1=C(SCF)C(O)CC1  3.2 ± 0.7
C=C(N)C(SCF)C(C)=O  10.8 ± 0.7
C=C(N)C(SCF)C(=C)O  20.3 ± 0.7
C[C@]1(O)CC(=N)[C@H]1SCF  23.1 ± 0.7
C[C@]1(O)CC(=N)[C@@H]1SCF  23.8 ± 0.7
C=C([NH3+])[C-](SCF)C(=C)O  63.4 ± 0.7

---

C=NC1=C(Cl)C=CC1  0.0
C=NC1=C(Cl)CC=C1  0.2 ± 0.6
C=NC1=CCC=C1Cl  1.5 ± 0.6
ClC1=CCC2CN=C12  22.5 ± 0.6

---

O=C(S)NCC(O)=S  0.0
O=C1NCC1(O)SS  18.0 ± 0.6
OC1=NCC1(O)SS  33.0 ± 0.6
O[C@]12CN[C@@]1(O)SS2  37.0 ± 0.6
C=[NH+]/C([O-])=C(\O)SS  50.0 ± 0.6

---

CC1=CCCC=C1CCl  0.0
CC1=C(CCl)CCC=C1  0.2 ± 0.6
CC1=C(CCl)C=CCC1  0.3 ± 0.6
CC1=C(CCl)C[C@H]2C[C@@H]12  10.2 ± 0.6
CC1=C(CCl)[C@H]2C[C@H]2C1  10.7 ± 0.6
C[C@]12C=CC[C@H]1[C@@H]2CCl  12.6 ± 0.6